Week 2 - Ideation Stage

Rine Marie Laegreid - Sun 8 March 2020, 9:42 pm

Ideation Process

Over the course of the last two weeks, I spent many hours trying to come up with a good idea.

Mass/weight childrens game

An initial idea was to use sensors/scales to have an interactive game where children had to use different items with differing weight and mass to match the game prompt, i.e. put 5 kg on the scales to make sure the animal can reach the top of the cliff. This would require the user to utilise math and physics to accurately problem solve, e.g. one item would be small and weigh 3 kg whereas another would be big and only weigh 2 kg. The purpose/rationale of this interaction would be to teach children problem solving whilst exploring math and physics.

I found this idea was lacking in novel interactivity, and so I wanted to have more instant system feedback/visual response. I also felt that the concept might not appeal to children as it would be too monotonous of a task flow.

Responsive shopping bags

-- numbers from a calculation --
Computed reactions and their energies (gas phase, electronic energies; products apart; machine-learned potential, ±0.8 kcal/mol)

**BC(=C)NC[OH+][B-]1(C)SC1N=O**
→ BC(=C)NCO.CB1ON=CS1: reaction energy -49.4 kcal/mol


Partners for C=CCC(C)=C=O: lowest calculated barriers found (electronic energies, gas phase; reactants and products apart; closed-shell steps only)

| partner | products | barrier (kJ/mol) | reaction energy (kJ/mol) |
|---|---|---|---|
| performic acid | C=CCC1(C)OC1=O.O=CO | 57 ± 2 | -266 ± 2 |
| cyclopentadiene | C=CC[C@@]1(C)C(=O)[C@@H]2CC=C[C@@H]21 | 62 ± 2 | -117 ± 2 |
| formonitrile oxide | C=CC/C(C)=C1/OC=NO1 | 84 ± 3 | -164 ± 3 |
| 1,3-butadiene | C=CC[C@@]1(C)C(=O)C[C@@H]1C=C | 85 ± 2 | -110 ± 2 |
| methanol | C=CC/C(C)=C(/O)OC | 120 ± 2 | -61 ± 2 |
| methanethiol | C=CC/C(C)=C(/O)SC | 121 ± 3 | -78 ± 3 |
| isoprene | C=CC[C@@]1(C)C[C@@H](C(=C)C)C1=O | 138 ± 9 | -115 ± 2 |
| furan | CC(=C=O)/C=C/CC1CC=CO1 | 162 ± 2 | -55 ± 2 |
| hydroxylamine | C=CCC(C)C(=O)ON | 175 ± 3 | -171 ± 3 |

This idea revolved around having shopping bags that would respond to what the user would put in the bag. For instance, it could sensor the temperature of the products/produce as it was added to the shopping bag and adjust the temperature accordingly to reduce temperature fluctuation from e.g. the store to the fridge. Furthermore, the shopping bags could change colour in response to how healthy the food or quantity is if the user wanted to become more aware of their food habits/intake.

I found this idea to be lacking in interactivity and playfulness, and hence I stopped iterating on this. As I came up with this idea, I found myself too restricted to come up with playful interactions. My scope was limited to what I have already seen exist as I was concerned with the idea of possibly having to deploy and create the concept. To expand my scope, I tried to look at online resources to find unconventional interactions.

Solar panel wearable

This idea revolved around behaviour change through positive/negative reinforcement. The concept was to have some solar panel wearable that would reward sun safety and punish irresponsible sun exposure. The solar panel could be embedded into a wearable item, e.g. a sun hat, and have a practical use as reward such as for instance charging devices or powering a music speaker. When the user had spent too much time in the sun or needed to reapply sunscreen (around 2 hours) they would be punished by disrupting the reward and possibly vibrating as a notification. The rationale of the idea was to raise awareness around sun safety and initiate behaviour change/nudge using technology.

As with the other ideas, I did not find the concept sufficiently playful. Additionally, I was unsure of the effect the positive/negative reinforcement would have as the lack of functionality when the user had exceeded the recommended time of sun exposure. I believe most users would find the negative reinforcement as more than a slight annoyance but rather a motive to discontinue using the device.

Butterfly colour game

This idea was inspired by the teamLab Borderless museum I visited in Tokyo as previously outlined in my journal. The concept was to have users creating different colours by applying pressure to pressure pads in the three primary colours. The system would prompt the users and/or display the colour to mix, and the user would then have to use their hands to apply the correct pressure to the pad(s) to correctly mix the colour. The pressure would correlate to how intense/dark the colour is displayed, e.g. light pressure would be a lighter colour and more pressure would be a more vibrant or darker colour. To add an element of playfulness and achievement, I wanted the colour mixed to be displayed on still butterflies which would ‘come alive’ through animation once the user satisfactorily mixed the colour. The rationale of the idea was to teach children/adults colour theory whilst training fine motor skills. Alternatively, it could simply be used as a creative outlet where users could play with colour.

Out of the ideas I had in the ideation stage, I found this to be the most fitting response to the brief. Furthermore, I found this to be the concept I was the most motivated to work on and further develop/iterate. I think the idea of seeing immediate visual responses to the physical interaction would be an open-ended, playful interaction that would be interesting to see created. I ended up favouring and presenting this idea, and I am eager to read and reflect on given feedback to further iterate on the idea.